Through the Smartbox platform we find this restaurant, positive feedback, Vesuvian area. It is located in the old city, narrow streets and local indifference do not allow easy maneuvers to get there, the parking is public for a fee and is located about 200 meters away. Nice place, corner entrance with outdoor tables among the trees, the occupants were mostly locals. The menu is very succinct, reduced to the essentials, some dishes are not well explained, such as the rabbit, which was served in the form of a roulade, the paccheri were not paccheri, but half striped wolf's eyes, as far as we were concerned. The paccheri sauce was too spicy due to the presence of oregano and rosemary, the same preparation for the rabbit sauce. The service was approximate, we were taken to a small room with three tables, almost as if we were second class customers, without taking into account that that Smartbox was worth 120 euros!!! And in total everything didn't cost much, especially a bottle of wine brought to the open table, even if it was from the house. The food was good.
16 Marzo 2025
100 years of history, everything as always, like being at home.
Thank you Sofia, great experience and great pleasure to meet you.
Francesco Esposito
08 Febbraio 2025
Pasted in at this point: numbers from a calculation
+++
Calculated relative energies of isomers, kJ/mol (gas phase, no zero-point energy; best shapes found; from a machine-learned potential, ±3 kJ/mol)

NC(O)(F)CC=O < N=C(F)CC(O)O < N[C@]1(F)C[C@@H](O)O1
0, 14, 56

---

CC1=CC1C(=O)NC=O < CC1C=C1C(=O)NC=O < CC1=C2C(=O)NCOC12 < CC1=C(C=O)C1OC=N < C=NC(=O)C1=C(C)C1O < CC1=C2C(O)=NCOC12 < C=C1C2=C(O)NCOC12 < C=C1C(=C=O)C1OCN
0, 32, 83, 119, 124, 130, 167, 172
+++
Everything absolutely perfect. You can't not go
Rosa Minicucci
04 Febbraio 2025
Clearly superior to expectations... I discovered this tavern through social media, a very nice new location, a beautiful outdoor space, moving on to the kitchen, it promised traditional dishes and the promises were amply kept, sublime ragù, His Majesty the sublime Genoese (the meat was butter both from the Genoese and the ragù) excellent selection of wines, very good value for money but what moved me and made me go back to the good old days were the stentinelli with potatoes cooked by Mrs. Angela (owner and excellent cook) just like my mother did, I will be grateful to her for life for having brought me back to enjoying ancient and genuine flavours.
Competent and helpful dining room staff, the friendliness and friendliness of Enzo (the owner's son) makes the customer feel like a welcome guest, the chocolate they produced as a gift concluded the experience in a worthy way, in short, I highly recommend this experience, I will certainly gladly return .
Ros Soprano
15 Dicembre 2024
Chiudete gli occhi e provate a rivedere le immagini del film ratatuille.
Ecco ecurti fa da portale verso un mondo ormai lontano dal nostro vivere quotidiano dove si rincorre più la forma che la sostanza
Cucina autentica e dal sapore appagante.
In questo ristorante niente iperboli culinarie ma piatti che vanno dritti al punto e che vi lasciano estasiati.
What follows is calculated results that someone left in the text.
'''
Easiest reactions found, calculated (gas phase, no zero-point energy; products apart; ±2 kJ/mol)

Reactant: CCC(C)/C(=C/N)CS
Product: C=C(C=N)C(C)CC.S
Barrier: 153 kJ/mol
Reaction energy: 87 kJ/mol

Reactant: CCC(C)/C(=C/N)CS
Product: CC[C@H](C)[C@H](C=N)CS
Barrier: 301 kJ/mol
Reaction energy: 13 kJ/mol


Reactant: CCO/C=C/NC
Product: C=C.CNCC=O
Barrier: 209 kJ/mol
Reaction energy: 48 kJ/mol

Reactant: CCO/C=C/NC
Product: CCOC/C=N/C
Barrier: 266 kJ/mol
Reaction energy: -15 kJ/mol

Reactant: CCO/C=C/NC
Product: C/C=[O+]/[CH-]CNC
Barrier: 336 kJ/mol
Reaction energy: 203 kJ/mol
'''
(end of the data)
A tutto ciò aggiungete la location molto accogliente e curata e i proprietari che sono tutti da scoprire
05 Dicembre 2024
Typical but refined cuisine, very welcoming environment and truly friendly and helpful owner. ABSOLUTELY acceptable prices. Highly recommended.
Mario Radente
30 Novembre 2024
Lunch with friends, first time for some of us. We found good quality cuisine, where study and experience reign supreme. Excellent service, each dish was explained to us in every detail. Excellent O' Sicchio da Munnezza, I didn't know this dish, really good. The gnocchi with cod are also very good. Average price. I will return as soon as possible
Giovanni Tagliaferri
18 Ottobre 2024
Ottimo ristorante, una garanzia di qualità!
Ormai sono anni che frequento questo ristorante e non ho mai mangiato male,
Sempre top della qualità!
Luigi M
12 Ottobre 2024